Chapter 20

Because you're the wind that flows around me

Olivia was packing all of her stuff in her suitcase. She decided she wants to go to her mother's house and continue to work in the bakery with Cam.

"I don't understand," Cam sighed as he grabbed a photo of him and his mother. "Why can't we stay? You said we everything was better… Why do we have to leave d-… I mean Cole?"

"I thought you want to see your grandmother right? Plus I don't want to live this lifestyle anymore… You can be in grave danger… And Cole…" She muttered before continuing. "He'll be fine without us and we'll be fine without him,"


"We don't belong here…" She sighed as she went to kneel in front of her son. "How much do you love me?"

"Mum, you're be rid-"

"How much Cam?"

"More than anything,"

"Then you got to believe me," And that got him to shut up. Once she had zipped up her last bag, their door open.

"Liv," Cole said but she didn't look at him. "Please look at me," This time, she did. Cam knew this was his cue to leave. He tip toed out of the room. "Liv, I still love you and I always will," but she shook her head stubbornly.

"I need to get out of here,"

"Why? Why do you have to leave again?"

"B-because… I've been so stupid… I should have known this was a plan… I should have known you had loved me so much that you wouldn't do any bet against me… I can't forgive myself for being so stupid… You deserve better," She sighed and looked back to the suitcase.

"Are you crazy? All the stuff I need is in this room and outside the door," He laughed and he pulled her into rough kiss, putting his tongue into her mouth like they had done many years ago. Once they pulled apart, they both felt another arms wrap around their bodies.

"So are we staying?" Cam asked. Liv giggled and looked into Cole's eyes.


Because you gave me the water of life

Marie groaned as she tried pushing down the clothes. Her body still ached from the fight, especially her burning side.

"Mummy, are you alright?" May and April asked as they rushed to their mother's aid.

"Yeah," she gasped.

"You want us to get d-"

"No," Marie was told the whole conversation the others had about the plan and so on. Even she felt stupid for falling for the stupid plan. Would Zane even like me anymore? I must have caused him so much pain… She knows the twins are devastated about leaving their father. She looked back at them and saw tears swelling in their eyes. Once Marie finished packing, she wheeled the suitcases to the door but the twins tried stopping her.

"Please mummy!" April sobbed. It killed Marie so much for see her baby girls crying. She bends down and both ran into her arms. She gasped in pain but she tried to show no emotion but sadness.

"I'm sorry girls… We have to go. Don't you want to go back to my place and live by the sea?"

"But… We want daddy," May cried. "Why are we leaving him?" Marie felt tears form in her eyes.

"B-because… I not think he love me back…" Marie whispered, smacking herself mentally for pulling her daughters from their father because of her.

"He has too! You love him too! We want to stay!"

"Please girls… we have to leave," Marie said softly but her voice shook from her burning side. The girls nodded, knowing it would be impossible to change her mind. They grabbed their little bags and wheeled it towards the door, behind Marie. When Marie reached out her hand for the door handle to the hall, the door opened and Zane stood there.

"I need to get through," Marie whispered.

"Why do you have to go?" Zane asked ever so gently as he leaned in towards her.

"We don't belong here…" She said softly looking at the ground. Zane looked at her with a sympathy look. He smiled a little and pulled her closed to him and he wrapped his arms around her shivering small body.

"You do belong here Marie… This was your home for 2 years," He said quietly as he rocked the two back and forward.

"It was my home but it isn't anymore," He was taken back on what he heard and he frowned.

"But you heard the truth; it was just the Dark Sisters messing with us,"

"Then why is there still a hole in my heart! Why am I still in pain because of you?!" She shouted getting out of his grip. Tears were pouring from her eyes. "I just… want to get rid of that pain… And I think the best way is to give it some time…" She said back in her quiet voice.

"But you had those 6 years,"

"Well… I still need more time," She sighed.

"Or maybe you need more of this," He said with a smile and moved his lips to her's and placed his hands around her waist. Her lips tasted like salt from the tears spilling from her lips. And in no time, he felt her kissing back, very passionately. The twins watched in awe as their parents kissed. They tried so hard to not giggle. The couple pulled apart and looked into each other's eyes. "Is the pain gone now?" He asked with a smile. Marie couldn't help but smile with happy tears streaming down her cheeks. "You're the only one that makes me feel like a real human and… I really love you Marie and I need you back into my life,"

"Me too," she whispered. The twins cocked their heads wondering what their father mean by a 'real human'.

"Please don't leave me,"

"I won't," Marie giggled through her tears and kissed Zane again while the twins pulled on their brightest smile.

Because the jokes are only funny when you're around.

Nya sighed as she sat on the beach that the bounty was docked on. The wind blew her short jet black hair. She looked at Josh and smiled as he licked his chocolate ice cream.

"You better lick it faster before it melts," She said as she pats his head.

"Or do you want me to finish faster so we can move away from dad?" Josh asked. She sighed. Why does my son have to be so intelligent? She knows she can't lie to him again.

"The reason… Why we left your father is because… I thought he didn't love me," She said looking at the sand and placed her finger in it and drew a random shape. "But… I was wrong and he still does but… Would he really want me back? I didn't trust him…"

"But if he still love you… You might as well stay," Josh said as he finished off his ice cream.

"But… I just don't want to go back," Nya admitted, embarrassed that she's telling her feelings to her son, her smart 6 year old son.

"But… What about Uncle Kai? And does that mean Chenae is my aunty and Katherine is my cousin?" He asked.

"Yes, that's true but… Uncle Kai will be fine without us," She smiled as both of them started to make their way back to the bounty. When they had entered jay's mini apartment, they walked to their room and packed while Jay was in his room, unaware they had just entered. Once they were done, they walked out of their ex-room and made their way to the front door but Jay had just come out of his room.

"You're leaving?" He asked, with a shock expression, like when Nya turn evil by the dark matter.

"We have to," She replied, trying to avoid eye contact.

"You don't have to, you can always stay,"

"We don't want to. Right Josh?" But the young boy didn't say anything. Nya sighed as she looked at the blue ninja.

"You heard the truth, it wasn't us… We made the mistake," Jay pleaded to change her mind.

"You haven't made any mistakes; it was my entire fault… I was actually stupid to fall for it… Plus you deserve better… Why would anyone as funny as you want someone who is stupid and is easily to be lured into a trap?"

"Nya," He said firmly, walking towards her. "You're not stupid, you're really smart. The smartest person I had ever known. Whenever you're around, the jokes I tell are great but when you're gone… The joy in them goes away too… You're the only one for me." Josh smirked as he slightly pushed his mother towards Jay so that they were only 5cm apart.

"I don't understand though…"

"Ok, that has to be the stupidest thing that has ever came out of your mouth," Jay laughed and he moved his hands behind Nya's head and he placed his lips on her's. He missed her so bad, being able to touch her, kiss her. He wanted her right now but he couldn't, not when their son is watching. Josh smiled and cleared his throat. The two separated and beet red.

"So… are we staying?" Josh asked. Nya eyes filled with happy tears and she bend down and her son ran into her arms. Jay crouched next to her and pulled them both into his arms.

Because you're the light in me…

Chenae zipped up her suitcase while her daughter was playing a soft yet sad melody on her guitar. She could tell Katherine was sad, leaving her father and her friends. Katherine had been repeating the melody over and over again. Chenae wanted until her daughter start again before singing.

"I never thought this day would come.
I truly thought you were the one.
We use to laugh and talk all night.
Now we argue, fuss, and fight.
All is wrong in things I do.
To take the blame is never you.
So quick to run when things get rough.
Your best excuse it's just too tough.
I keep it secret when things turn bad.
Because our kid love her dad.
I'll sleep tonight on what I wrote.
As I leave this good-bye note
," Chenae sang and she looked at Kathy's face.

"So… you don't want to leave?" She asked. She shook my head. "But… what about in the cave, I saw you two helping each other…"

"Sweetie that was a life and death situation…"

"But… He kind of told me he loves you," The young girl whispered and then yawned.

"What do you mean?" Chenae asked. Katherine explained her conversation with Kai while her mother was unconscious. Katie yawned again, she had stayed up pretty late last night.

"Why don't you go and take a nap?" Chenae asked. She nodded and packed her guitar before falling asleep. Chenae smiled and walked out of the room and to the kitchen to get a glass of water and she stared at the light blue sky.

"I thought you'd already left," She heard Kai's voice from the living room. She sighed.

"If you want me gone that bad, all you had to do was say so," She snapped and went to return to her room but Kai jumped over the couch and stopped her.

"I didn't mean that!" He exclaimed.

"So what do you mean then?"

"I know you're only leaving because you feel guilty about what happened 6 years ago. I will always love you Chenae and don't you dare think it's your entire fault,"

"But why do you love me?" She asked.

"Do you need an answer? I love you more than anything else,"

"But can't you see Kai? I didn't trust you when I should have. Of course everything's my fault! I made a stupid choice to move away, putting my whole family in pain! My child was fatherless at the time, you were suffering because you got no idea what I was doing and I was suffering because I had to keep secrets away from everyone and in the end and it hurts to know the truth! So it is my fault just because I didn't trust you on when you say you'll never stop loving me and I thought… you stopped," She whispered after her outburst, tears streaming down her face. Wiping at her eyes, Kai pulled her in tight and comforting embrace.

"You've been through a lot Chenae, don't worry, everything's fine now," He said softly and rubbed her back with his hand.

"You loved me now since I have return but… what about before when we were away on our so called 'mission? Did I ever cross your mind?"


"So what? You didn't like me back then?"


"Did you want me?"


"Did you cry when I left?"

"Umm… No…"

"So if you had to choose you or your daughter and I, who would it be?"

"My life…" Chenae couldn't help but let anger boiled up in her. But Kai smirked, he knew he was being a smart ass and so on.

"Ok, here's the truth," He said softly as he placed his hands on Chenae's shoulders to calm her down. Normally it would be the reverse. "The reason you didn't cross my because you were always on my mind. The reason I don't like you is because I love you. The reason I don't want you is because I need you. The reason I didn't cry is because I've died on the inside. The reason I choose my life because right now, you and our daughter are my life and without them, I would cease to exist. Please stay Chenae,"

"I don't deserve this… any of this… including you," she cried into his shoulder. Kai felt like his heart had stopped at these words, tears forming in his eyes. He places his hand under her chin and lifted it up so he could look into those lime green eyes. He wiped her tears away with his thumb and she made no rejections. He slowly moved his lips towards hers slowly. When their foreheads were just touching, he stopped, waiting for permission, still looking into her eyes. Her eyes lids dropped and he knew that was his cue. He kissed her gently and then it became fierce.

"I don't deserve-"

"Shhh, you do now," he said as he pulled apart and looked at her. "Please stay Chenae, when I first met you, you had sparked a light in me and I knew since then you were the one for me… Will you stay?" He asked. She laughed and nodded.

Together Again

Rose's POV

There was no fight for Lloyd and I, I just decided to stay. Our lives are different in so many ways. Some comes naturally and some we had to search and find it. But stuff like this doesn't pop up every day so it'll never be forgotten. But now, everyone's happy including the kids. No more secrets were hidden from each other. No more threating calls and no more plays or bets or break ups and stuff like that.

Now its 3 years later, we still get nightmares about all the drama that had happened before but our worst so far was losing a member. Yes, we lost Sensei Wu earlier last year. We all moved out of the bounty and tried to live normal lives since there were no more serious crimes to be dealt with.

Olivia, Cole and Cam moved to Liv's village and helped her parents with the bakery but the biggest issue was the boys kept eating the cakes. But shortly after that, the tough couple got married and of course, we got married afterwards.

Zane, Marie and the twins went to Marie's beach house and lived there, Zane had become this famous 5-star chef and an athletic swimmer and the twins were following his footsteps. Marie just was a stay at home mum and the happy sweet couple had another 16 months old baby boy called James and Marie is also now is pregnant at 4 months

Jay, Nya and Josh lived in Ninjago City, where they had opened up their own machinery shop and so far the best in Ninjago. From what I had heard from Chenae which I don't think is true, Nya is pregnant. Since Josh is now 9, he's really smart, he can do grade 8 math and other stuff like that!

Chenae, Kai and Katherine went back to Kai's village and worked in the blacksmith shop and a newly opened music store next to it, owned by Chenae. Chenae had recently just given birth to a boy and a girl. Yes she had twins but from the looks of it, she's not planning on having anymore.

As for Lloyd, Scarlet and I, we decided to look after the bounty since 'Mum and Dad' moved out and Dr Julien move back to his secret workshop. We kept the bounty on water; it was to never fly again. Why? Lloyd broke the engine and he didn't want to confess to Nya and Jay he broke their hard work. Right after Lloyd and I got back together, we got married straight away. Sure he was a childish guy but we can be so lovable. 2 years ago, we had another girl and her name is Ruby. We managed to open up our own flower shop in Jamanakai Village and right now going to move to Ninjago City.

I must say, saying 'I do' to Lloyd felt like… Err, how do you explain it? It's never been thought of. I mean I had thought of it but when we broke up and all of that drama happened, I thought that was the end but it wasn't. The girls were feeling the same. We thought life would never be the same and of course we're right. What has happened 9 years ago will always remain in our hearts, never to be forgotten. It was a miracle what happened. And I still remember when the girls and I would look at the stars while we were pregnant.

Like some would say, we have 'Unchained Hearts' and anything can happen.

That's the end of this story! I hoped you all like it. I'm going to make a second book but that would be after my other 5 stories I need to finish… which could take a long time. So that's why I called this story Unchained Hearts, because anything can happen. Please review! ;) Oh and all of that Italic stuff in Chenae and Kai's thing wasn't mine, it was that girl boy thing everyone keeps posting on their profile. I thought it would be cute in Chenae and Kai's case. And I have to share this; it is a work of art by LegionInfinity:

For there to be betrayal,
There first must have been trust,
For even the purest, whitest soul,
Can be blinded by pure lust.

Betrayal is like the frozen ice,
Bitter, hard, and cold,
When a heart of blackened steel,
Is mistaken for a heart of gold.

Betrayal is like the dancing flame,
It burns with a single touch,
For though it had the skin's permission,
I'm afraid it took too much.

Betrayal is like a lightning bolt,
It stings against your cheek,
For though it only meant the best,
Its pain had reached its peak.

Pain is like a crushing rock,
Heavy against your soul,
For though the world is full of games and tricks,
This game you played took a toll.

Five hearts begin to cry and weep,
Five hearts must start anew,
Though my will is strong and my brain is quick,
Those b***

And I must say, that has to be the best poem I have ever read! Thank you everyone for reading this story. Thank you to all the people who have reviewed, favorite and follow. And you thank you for helping me to reach my goal! :D See you next time on my 2nd story! I'll probably call it Chained Hearts but something along those lines!

== Exercise ==
How many lines further on contain "C1CC1"?

== Given ==
____________
Loss of acetic acid: 6 computed examples (gas phase, electronic energies; closed-shell steps only; machine-learned potential)

barrier in kJ/mol
CC(=O)OC(C)c1ccccc1 → C=Cc1ccccc1.CC(=O)O: 206 ± 2
CC(=O)OC(C)C1CC1 → C=CC1CC1.CC(=O)O: 208 ± 2
CC#CC(C)OC(C)=O → C=CC#CC.CC(=O)O: 210 ± 2
CC(=O)OC(CCF)P(C)C → CC(=O)O.CP(C)/C=C/CF: 217 ± 3
COCC(C)OC(C)=O → C/C=C/OC.CC(=O)O: 229 ± 2
CC(=O)OC(CF)CCN → CC(=O)O.NC/C=C/CF: 292 ± 3


Calculated reaction energies (electronic energies, gas phase; products apart; closed-shell steps only; from a machine-learned potential, ±0.8 kcal/mol)

From CC(=O)OC(CF)CCF

| product | reaction energy (kcal/mol) |
|---|---|
| CC(=O)O.FC/C=C/CF | +17.8 |
| CC(=O)O.F/C=C\CCF | +16.5 |
| CC(=O)O.F/C=C/CCF | +16.9 |
| C=CC(CF)OC(C)=O.F | +15.1 |
| C=C(CCF)OC(C)=O.F | +13.9 |
| CC(=O)OCC(F)CCF | -0.5 |
| C[C@]1(O)O[C@H](CF)C[C@H]1F | +5.5 |

---

From COc1ccc(CC(S)OC(C)=O)cc1

| product | reaction energy (kcal/mol) |
|---|---|
| CC(=O)O.COc1ccc(CC=S)cc1 | +15.1 |
| COC1=CC[C@]2(C=C1)C[C@H](OC(C)=O)S2 | +27.1 |
| COC1=CC=C2C[C@H](OC(C)=O)S[C@H]2C1 | +14.6 |
| CC(=O)OC=S.COc1ccc(C)cc1 | +21.4 |

---

From CC(=O)OC(C)c1cccs1

| product | reaction energy (kcal/mol) |
|---|---|
| C=Cc1cccs1.CC(=O)O | +13.9 |
| C=C1O[C@H](C)[C@]2(CC=CS2)O1 | +33.9 |
| C=C(O)OC(C)c1cccs1 | +26.1 |
| C=C=O.CC(O)c1cccs1 | +40.2 |

---

From CC(=O)OC(C[N+](=O)[O-])C(F)F

| product | reaction energy (kcal/mol) |
|---|---|
| C=C(OC(C)=O)C(F)F.O=NO | +20.6 |
| CC(=O)OC(/C=[N+](\[O-])O)C(F)F | +13.7 |
| CC(=O)OC(/C=[N+](/[O-])O)C(F)F | +15.3 |
| C=[N+]([O-])OC(C)=O.O=CC(F)F | +43.2 |
| CC(=O)OC(CON=O)C(F)F | +3.1 |
| CC(=O)OC1CN(O)OC1(F)F | +0.5 |

---

From CC(=O)OC(CCl)CCCO

| product | reaction energy (kcal/mol) |
|---|---|
| CC(=O)O.OCCC/C=C\Cl | +16.4 |
| CC(=O)O.OCCC/C=C/Cl | +17.1 |
| CC(=O)O.OCC/C=C\CCl | +16.1 |
| C=CCC(CCl)OC(C)=O.O | +11.8 |
| C=C=O.OCCCC(O)CCl | +39.5 |
| C=O.CCC(CCl)OC(C)=O | +18.1 |

---

From CC(=O)OC(Cl)CC(N)=O

| product | reaction energy (kcal/mol) |
|---|---|
| CC(=O)Cl.NC(=O)CC=O | +19.2 |
| CC(=O)OC(Cl)CC(=N)O | +12.2 |
| C[C@]1(O)OC(N)=C[C@@H](Cl)O1 | +23.9 |
| C=C=O.NC(=O)CC(O)Cl | +36.6 |
| CC(=O)OC(C)Cl.N=C=O | +14.6 |

---

From CC(=O)OC(CF)CC#N

| product | reaction energy (kcal/mol) |
|---|---|
| CC(=O)O.N#C/C=C\CF | +16.2 |
| CC(=O)O.N#CC/C=C\F | +16.1 |
| CC(=O)O.N#CC/C=C/F | +17.0 |
| C[C@]1(O)N=C=C[C@H](CF)O1 | +63.1 |
| CC(=O)O.N#C/C=C/CF | +15.3 |
| C=C=N.CC(=O)O/C=C\F | +53.8 |

---

From CC(=O)OC(CC1CCC1)[N+](=O)[O-]

| product | reaction energy (kcal/mol) |
|---|---|
| CC(=O)O/C=C/C1CCC1.O=NO | +19.9 |
| CC(=O)OC(CC1CCC1)ON=O | -0.9 |
| CC(=O)O/C(CC1CCC1)=[N+](\[O-])O | +17.0 |
| CC(=O)O[C@H]1C[C@@H]2CCCON1O2 | -5.2 |


Isomers, calculated energies in kcal/mol (gas phase, no zero-point energy; best shapes found; from a machine-learned potential, ±0.6 kcal/mol)

| isomer | energy |
|---|---|
| C[C@@]12CC[C@H]1C(=O)NCO2 | 0.0 |
| C/C(=C\CC=C=O)OCN | 17.4 |
| CC1(OCN)CCC1=C=O | 24.5 |
| CC1(OCN)CC=C1C=O | 26.4 |
| C=C(CCC#CO)OCN | 44.8 |

| isomer | energy |
|---|---|
| CC(=O)NC(C)OC(C)=O | 0.0 |
| CC(=O)OC(C)/N=C(\C)O | 11.7 |
| C=C(O)NC(C)OC(C)=O | 24.0 |

| isomer | energy |
|---|---|
| C=CCCC([SiH3])OC(C)=O | 0.0 |
| C[C@@]1(O)CC=CC[C@@H]([SiH3])O1 | 5.8 |
| C=CCCC([SiH3])OC(=C)O | 27.7 |

| isomer | energy |
|---|---|
| CO[C@@]12CCOC[C@H]1CN=N2 | 0.0 |
| C=C[C@@]1(OC)N=NC[C@@H]1CO | 6.9 |
| C/C=C(/N=N\C/C=C/O)OC | 32.0 |

| isomer | energy |
|---|---|
| C/C=C(\C)C(C)C(=O)CC | 0.0 |
____________

== Solution ==
1